And I'm really quite excited about it.
I only feel the need to trumpet it in this fashion because, by all appearances, NOBODY is talking about this game online. Which is a crying goddamn shame, on a few levels. But mainly because CP2020 was the second game I ever purchased (and the second game I ever ran), and I never really got a chance to run it through its paces the way I would've liked back in the day.
Beyond that, there's a pretty bad-ass iteration of the CP2020 rules available in Interlock Unlimited, a fan-created project (albeit with the official nod from Mike Pondsmith, Cyberpunk 2020 creator) that is very much in the spirit of the OSR - taking the spirit of the original, smoothing out a few kinks and bolting on a few bits where the author's campaign needed them (mainly in the form of supplements, like one for the author's Night City PD campaign, another expanding the Mad Max-style American midwest). I like a lot of the tweaks, mainly streamlining Friday Night Firefight in a few places, and blurring the class-based/skill-based line a little more (providing a pretty clean option for multiple Roles). (The layout could use some love, but that's pretty much par for the course for old CP2020 fans. ;) )
System aside, I've been a big fan of the assumed setting in the CP2020 rulebook since I first ran across it. It's got the same pitfalls as any future setting - obsolete in places as soon as it hits the press - and a few of the setting assumptions were charmingly quaint even in the 90s, especially the information tech-oriented ones - but if you can't see your way clear to either fixing or ignoring these bits in a futuristic game, you're probably better off finding a game that spoonfeeds you monthly updates (I understand White Wolf does pretty well on this model). Personally, I started monkeying with the timeline when I was 15, and half this shit hadn't come to pass, yet; there's a bit more to be done, now, but that's half the fun.
The tech anachronisms are dead-easy to fix - cellphones are cheap, cybermodems run on cellular networks (towers only available in city centers, outside the city you've still gotta jack in, and running wireless is slower so you'll take a -2 penalty to your rolls) (or something). Audio and video content is distributed via the Net like everything else. That's pretty much it. (I'm still working out exactly how useful the "dataterm in your skull" chip will be in this paradigm.) Other than that, most of it lines up with our understandings of information and tech, even 20 years after the game hit the shelves, if you're willing to sort it out.
My game is gonna be centered around Boston Metroplex (as I imagine it), although I'll keep Night City as an occasional destination (gotta work in some jet-setting here and there) (and it's a great city supplement), but the great thing about the CP2020 setting (*cough*Gibson*cough*) is that it'll do pretty much anything. Mad Max-style road raiders, got it. Street-level dirt, got it. Glittery cyberhipsters making moves in corporate circles, it does that without even trying. Hard-boiled grunts, cybered to the gills and racking up bodycounts, no prob. And so on, it's all there if you're willing to spend some time on the specifics. Or, failing that, there's a supplement for pretty much every established subgenre.
What follows is simulation data that someone left in the article.
~~~
Easiest reactions found, calculated (electronic energies, gas phase; reactants and products apart; closed-shell steps only; from a machine-learned potential)

Start: CC1=C(N)C(=O)NCC1

| product | barrier (eV) | reaction energy (eV) | kind |
|---|---|---|---|
| C[C@@]12CCN[C@]1(O)C2=N | 2.58 ± 0.03 | 2.43 ± 0.03 |  |
| CC1CC=[NH+]C([O-])=C1N | 2.80 ± 0.03 | 1.80 ± 0.09 | hydrogen shift |
| C=[NH+]/C([O-])=C(\N)C(=C)C | 3.58 ± 0.09 | 2.41 ± 0.03 | ring opening |
| CC1CCN=C([O-])C1=[NH2+] | 3.59 ± 0.03 | 1.53 ± 0.03 | hydrogen shift |
| C/C(CC=N)=C(\N)C=O | 4.00 ± 0.03 | 1.44 ± 0.03 |  |
| C=NC(=O)C(N)=C(C)C | 4.85 ± 0.03 | 1.40 ± 0.03 |  |

Start: Cl[BH2-]C(CCl)=[N+]1CCC1

| product | barrier (eV) | reaction energy (eV) | kind |
|---|---|---|---|
| ClBC(CCl)N1CCC1 | 0.37 ± 0.03 | -0.14 ± 0.03 | [1,2] hydrogen shift |
| B/C(CCl)=N/CCCCl | 2.43 ± 0.03 | 0.98 ± 0.03 |  |
| C=C.C=[N+]=C([BH2-]Cl)CCl | 3.17 ± 0.09 | 1.32 ± 0.03 | retro-[2+2] cycloaddition |

Start: CC/N=C(/C)S.N[SiH2]NCO

| product | barrier (eV) | reaction energy (eV) | kind |
|---|---|---|---|
| CC/N=C(/C)N(CO)[SiH2]N.S | 1.98 ± 0.03 | 0.12 ± 0.03 |  |
| CC/N=C(/C)[SiH](N)NCO.S | 2.59 ± 0.03 | -0.11 ± 0.03 |  |
| CCN(OCN[SiH2]N)C(C)S | 4.22 ± 0.03 | 1.01 ± 0.03 | addition |

Start: CC(=S)C(=O)S.N=N[C@@H]1C[C@@H]1Cl

| product | barrier (eV) | reaction energy (eV) | kind |
|---|---|---|---|
| CC(=S)[C@](O)(S)N/N=C1\C[C@@H]1Cl | 1.60 ± 0.04 | -0.02 ± 0.04 | addition |

Start: CC(N)(F)CS.S=C1CSCO1

| product | barrier (eV) | reaction energy (eV) | kind |
|---|---|---|---|
| C[C@@](N)(F)CS[C@@]1(S)CSCO1 | 1.39 ± 0.04 | -0.32 ± 0.04 | addition |
| C[C@@](F)(CS)NS[C@@H]1CSCO1 | 2.81 ± 0.04 | 0.06 ± 0.04 | addition |

Start: CC(O)(F)P.O=NC1(Cl)C=C1

| product | barrier (eV) | reaction energy (eV) | kind |
|---|---|---|---|
| CC(O)(F)P[NH+]([O-])C1(Cl)C=C1 | 1.12 ± 0.09 | -0.71 ± 0.03 | addition |
| C[C@@](F)(P)O[C@H]1C[C@@]1(Cl)N=O | 2.05 ± 0.03 | -1.39 ± 0.03 | addition |

Start: NO[C]C1=CC1

| product | barrier (eV) | reaction energy (eV) | kind |
|---|---|---|---|
| NO[C@@H]1C2=C[C@@H]21 | 1.44 ± 0.02 | -0.63 ± 0.02 |  |

Start: COC(O)OC(=O)C#N

| product | barrier (eV) | reaction energy (eV) | kind |
|---|---|---|---|
| COC=O.N#CC(=O)O | 0.40 ± 0.03 | -0.11 ± 0.03 |  |
| CO.N#CC(=O)OC=O | 1.93 ± 0.03 | 0.61 ± 0.03 | loss of methanol |

Start: O=C(F)C1C=CCC1

| product | barrier (eV) | reaction energy (eV) | kind |
|---|---|---|---|
| C1=CCC=C1.O=CF | 2.64 ± 0.02 | 1.13 ± 0.02 |  |
| F.O=C=C1C=CCC1 | 2.70 ± 0.02 | 1.33 ± 0.02 | loss of hydrogen fluoride |
| O[C@]1(F)[C@@H]2C=CC[C@@H]21 | 2.81 ± 0.02 | 1.36 ± 0.02 |  |
| FC1C=CCC1.[C-]#[O+] | 3.63 ± 0.02 | 0.79 ± 0.02 | loss of carbon monoxide |
| C=C/C=C(\C)C(=O)F | 3.80 ± 0.09 | 0.43 ± 0.02 |  |

Start: CCOC(N)N(O)CC

| product | barrier (eV) | reaction energy (eV) | kind |
|---|---|---|---|
| CCN(O)C=N.CCO | 2.72 ± 0.03 | 0.52 ± 0.03 | loss of ethanol |
| CC/N=C(\N)OCC.O | 2.90 ± 0.03 | -1.62 ± 0.03 | loss of water |
| CC.CCOC(N)N=O | 4.98 ± 0.03 | 1.16 ± 0.03 | loss of ethane |

Start: CC(O)/C=C/O

| product | barrier (eV) | reaction energy (eV) | kind |
|---|---|---|---|
| CC(O)CC=O | 2.67 ± 0.01 | -0.43 ± 0.01 | [1,3] hydrogen shift |
| C/C=C/C=O.O | 2.90 ± 0.01 | 0.08 ± 0.01 | loss of water |
| C/C=C\C=O.O | 2.97 ± 0.01 | 0.19 ± 0.01 | loss of water |
| C=C/C=C/O.O | 2.98 ± 0.01 | 0.49 ± 0.01 | loss of water |
| C=CO.CC=O | 3.33 ± 0.01 | 0.64 ± 0.01 | loss of acetaldehyde |
~~~
So I'm just excited as shit about this, this is a great game that's been sitting on the shelf for a few decades, waiting for me to make sweet, sweet gamer love to it and lay it down by the fire. And so on. I'm the last dude around to care what's cool or what people are playing these days, but hopefully if we keep talking about it, a few more folks will give CP2020 a try (and/or break it out of cold storage), and we can all trade tips on acing uppity players. I mean storytelling. Or whatever.
I actually heard an interview with Cubicle 7 where a cleaned up version of the game was mentioned - check Yog-Sothoth radio archives for a cubicle 7 talk for details
ReplyDeleteThis was the 2nd or 3rd RPG I bought (it's either this or GURPS) but it's strange. I'm very nostalgic about D&D, even for editions that pre-date my introduction to the game. Cyberpunk however has almost no appeal for me anymore. And I was a huge Gibson fan at the time. The whole aesthetic doesn't do anything at all for me now. Not sure why. Just seeing the cover brought back some memories though, so thanks!
ReplyDeleteThis happens to be one of my favorite games of all time - I semi-regulary run a very fun CP2020/Traveller kitbash that I call "CyberTraveller" - thanks for pointing out that website. I'd given up on anyone else doing much after the Blackhammer Project dried up.
It's awesome to see someone still playing the game! I had a tiny hand in the Interlock Unlimited project at http://vfte.cyberpunk.co.uk/ and we've also run up an experimental set of hacking rules called Run.Net which have worked really well in our games and could really do with an independent playtest ;)
Unrelated to the piece above, a table of results:
+++
Loss of ethylene, calculated (gas phase, no zero-point energy; products apart; closed-shell steps only; from a machine-learned potential, ±0.03 eV)

barrier, reaction energy in eV
CCCN=C=C=CBr | C=C.C=NC=C=CBr | 2.48 | 1.09
C=NC(CC)OC(=C)Cl | C=C.C=C(Cl)O/C=N\C | 2.53 | 1.10
CCCC#CC(C)SC | C=C.C=C=CC(C)SC | 2.67 | 1.18
C=C(O)C(F)CC | C/C(O)=C\F.C=C | 2.78 | 1.38
C=C(C)C(=O)N(CC)SN | C=C.C=C(C)/C(O)=N\SN | 2.79 | 1.41
C=C(C)C(=O)N(CC)SN | C=C.C=C(C)C(=O)NSN | 3.82 | 0.89

-----

Calculated relative energies of isomers, kJ/mol (electronic energies, gas phase; best shapes found; ±3 kJ/mol)

CC(=O)N(N)CN < C=C(O)N(N)CN < CC(=O)N([NH3+])[CH-]N
0, 107, 292

CCC1(Br)CO/C(=C\F)C1=S < OCC1(Br)CCC(F)=C=C1S < CCC1(Br)COC(F)=C=C1S < CC[C@@]1(Br)CO[C@@H](F)C2=C1S2 < CCC(Br)(CO)C(=S)C#CF < CC[C@@]1(Br)CO[C@@]1(S)C#CF
0, 121, 134, 159, 167, 229

OC[C@@H]1CNC[C@H]1SS < C=NCC(CO)CSS < C=NCC(CCO)SS < OCC1C[NH2+]C[C-]1SS
0, 39, 57, 152

C/C(C=O)=C(/C)CP ≈ C/C(C=O)=C(\C)CP < CC1=COC1(C)CP
0, 0, 90

CC[C@@]1(C)C[C@@H](F)CC=CO1 < C/C=C(/C)CC(F)CCC=O < C/C=C(/C)CC(F)C/C=C/O
0, 3, 41

CC(C)C1(F)OCN1CO < CC(C)C1(F)OCCN1O < C=CN(O)C(O)(F)C(C)C < CC(C)=C(F)N(O)CCO < CCOC(F)(N=O)C(C)C
0, 50, 79, 139, 140

-----

Loss of ethane: 10 computed examples (gas phase, no zero-point energy; products apart; closed-shell steps only)

reaction energy, barrier in kcal/mol
CCOC(N)N(O)CC | CC.CCOC(N)N=O | 26.8 ± 0.6 | 114.8 ± 0.6
CCC(C)(CCO)NC | C=C(CCO)NC.CC | 17.3 ± 0.6 | 104.4 ± 2.1
C#CN(C)C(O)CC | C#CN(C)C=O.CC | 2.1 ± 0.6 | 86.0 ± 0.6
C=C(C)/C(C)=N/C(C)(F)CC | C=C(C)C(=C)/N=C(/C)F.CC | 20.0 ± 0.8 | 80.0 ± 0.8
C=NC(C)(CC)NPC | C=N/C(C)=N\PC.CC | 12.9 ± 0.6 | 100.3 ± 0.6
CCC1(/C=C(/NC)NO)OS1 | CC.CNC(/C=C1/OS1)=N\O | 23.9 ± 0.8 | 70.4 ± 0.8
C=C(Cl)C(C)(C)C(=N)CC | C=C(Cl)C(C)(C)C#N.CC | 5.6 ± 0.7 | 99.9 ± 0.8
CCC/C(=C\NC)C(C)CC | C=C(/C=N/C)C(C)CC.CC | 15.8 ± 0.8 | 68.8 ± 0.8
C=C(N)C(C)(C)C(O)(Br)CC | C=C(N)C(C)(C)C(=O)Br.CC | 6.1 ± 0.8 | 88.0 ± 0.8
CCC(C)(CCO)NC | CC.CN/C(C)=C\CO | 20.6 ± 0.6 | 104.6 ± 0.6
+++
ReplyDeleteI'd strongly recommend Deep Space
ReplyDeleteThis sh*t is awesome. I love Cyberpunk and Cyberpunk 2020.
Unrelated to the article above, a data listing:
<<<
Calculated reactions, lowest barriers found (electronic energies, gas phase; reactants and products apart; closed-shell steps only)

reaction, barrier, reaction energy (kcal/mol)
CCC[C@H](Br)[C@@H](C)Br >> Br.CC/C=C/C(C)Br  50.9 ± 0.6  20.3 ± 0.6
CCC[C@H](Br)[C@@H](C)Br >> Br.C=CC(Br)CCC  52.4 ± 0.6  22.8 ± 0.6
CCC[C@H](Br)[C@@H](C)Br >> Br.CCC/C=C(/C)Br  54.6 ± 0.6  20.6 ± 0.6
CCC[C@H](Br)[C@@H](C)Br >> Br.C/C=C(\Br)CCC  55.7 ± 0.6  20.2 ± 0.6
CCC[C@H](Br)[C@@H](C)Br >> CCCC(Br)(Br)CC  70.0 ± 0.6  2.8 ± 0.6
CCC[C@H](Br)[C@@H](C)Br >> CCCC(C)C(Br)Br  76.5 ± 0.6  5.0 ± 0.6
CNCCC(C)SO >> C=CCCNC.OS  56.4 ± 0.6  28.6 ± 0.6
CNCCC(C)SO >> C/C=C\CNC.OS  58.3 ± 0.6  27.7 ± 0.6
CNCCC(C)SO >> CNCCC(C)=S.O  59.9 ± 0.6  -1.1 ± 0.6
CNCCC(C)SO >> C=CC(C)SO.CN  67.5 ± 0.6  17.2 ± 0.6
CNCCC(C)SO >> CNCCCCSO  86.0 ± 0.7  2.0 ± 0.6
CNCCC(C)SO >> C=NC.CC(C)SO  106.7 ± 0.6  18.0 ± 0.6
NC(F)C#CN=S >> N/C=C(\F)C#[N+][S-]  31.1 ± 2.1  -34.9 ± 2.1
NC(F)C#CN=S >> N/C=C(/F)C#[N+][S-]  35.1 ± 2.1  -32.8 ± 2.1
NC(F)C#CN=S >> F.N=CC#CN=S  42.9 ± 2.1  12.0 ± 2.1
NC(F)C#CN=S >> NC(F)=C=C=NS  43.9 ± 2.1  -19.2 ± 2.1
NC(F)C#CN=S >> NC=C=C(F)N=S  46.8 ± 2.1  -3.8 ± 2.1
C=CNC(C)F.CC1(C23N=S2N3)CS1 >> C[C@H](F)/N=C/CC1([C@]2(C)CS2)NSN1  23.7 ± 1.0  -6.0 ± 1.0
C=CNC(C)F.CC1(C23N=S2N3)CS1 >> CC(F)NC(C)S12=NC1(C1(C)CS1)N=2  26.6 ± 1.0  -3.0 ± 1.0
C=CNC(C)F.CC1(C23N=S2N3)CS1 >> CC(F)NC(C)N1S2=NC12C1(C)CS1  37.6 ± 1.0  -22.0 ± 1.0
C=CNC(C)F.CC1(C23N=S2N3)CS1 >> CC(F)NCCN1S2=NC12C1(C)CS1  60.2 ± 1.0  -16.4 ± 1.0
O=C(S)[BH2-][S+]1C(S)N1O >> O=NC(S)S[BH2-]C(O)=[SH+]  5.4 ± 0.6  -2.8 ± 0.7
O=C(S)[BH2-][S+]1C(S)N1O >> O=C(S)[BH2-]S/[N+](O)=C\S  22.3 ± 0.7  -20.1 ± 0.6
O=C(S)[BH2-][S+]1C(S)N1O >> O/N=C/S.O=C(S)BS  28.5 ± 0.6  -26.2 ± 0.6
O=C(S)[BH2-][S+]1C(S)N1O >> O=C(S)[BH2-]S[NH+](O)C=S  33.2 ± 0.6  -4.5 ± 0.7
C=C1CCCC1(CO)C(C)C >> C=O.CC1=C(C(C)C)CCC1  41.5 ± 0.4  15.8 ± 0.4
C=C1CCCC1(CO)C(C)C >> C=C1CCCC1C(C)C.C=O  92.8 ± 0.4  20.7 ± 0.4
C=C1CCCC1(CO)C(C)C >> C=CC(CO)(C(=C)C)C(C)C  96.0 ± 2.0  21.5 ± 0.4
C=C1CCCC1(CO)C(C)C >> C=C1CCCC1CO.C=CC  106.9 ± 0.5  24.9 ± 0.4
C=C1OP1 >> O=C1CP1  32.4 ± 2.0  -4.0 ± 0.3
C=C1OP1 >> C1C2OP12  51.9 ± 2.0  2.5 ± 0.3
C=C1OP1 >> C=C1[OH+][P-]1  56.8 ± 0.3  37.4 ± 2.0
C=C1OP1 >> C#CPO  56.9 ± 0.3  -8.5 ± 0.3
C=C1OP1 >> CC1=PO1  64.3 ± 0.3  6.9 ± 0.3
C=C1OC(C(=N)CO)=CC1N >> C=C/C(N)=C\C(=O)C(=N)CO  78.8 ± 0.8  -6.5 ± 0.8
C=C1OC(C(=N)CO)=CC1N >> C=C=C(N)CC(=O)C(=N)CO  85.1 ± 0.8  15.8 ± 0.8
C=C1OC(C(=N)CO)=CC1N >> C=C1OC(C#N)=CC1N.CO  106.6 ± 2.1  18.2 ± 0.8
>>>
The article goes on here.
ReplyDeleteThe anachronistic technology doesn't bother me, as I view it in the same light as the rayguns-and-rocketships aesthetic; it's not an accurate portrayal of how the future will be, but it doesn't make it any less effective a setting for games or stories.
ReplyDeleteHow weird...just recently I got on a nostalgic yarn for this game, and one of my Sunday group just happens to have a copy. I borrowed it from her and read through it. I'd love to run it, but that group is currently playing Shadowrun, and I don't think they'd be keen to do all cyberpunk, all the time.
ReplyDeleteStill...CP2020 is awesome.